The opportunities for raising capital outside of the United States are evolving as pools of offshore capital grow and investor appetite for product changes. So, where is the growth in financial assets? How can U.S. advisers access these opportunities? At Dechert's Permanent Capital Summit, the “Developments in Offshore Listed Funds” panel addressed these questions and offered the following key takeaways.
- Global private financial wealth is expected to grow to US$222.1 trillion by 2019 with the fastest growing markets occurring outside of the U.S. in jurisdictions in Asia (US$7.5 trillion) and Latin America (US$6.6 trillion).1 Institutional and retail investors are seeking non-traditional sources of growth and income from asset managers. Accessing this tremendous opportunity is driven by the distribution strategy of an investment manager that should focus on the type of investors, their geographic location and their appetite for certain product “wrappers.”
- A number of U.S. asset managers have raised capital outside of the United States from (among others): (i) sovereign wealth funds; (ii) pension funds; and (iii) private banks with high-net worth investors, as commercial banks expand their private banking services. The ability to access these types of investors is driven by their need for liquidity, certain investment strategies, regulation and local taxation.
- In developing a successful distribution strategy, investment managers should consider their available distribution resources, the types of products that will be most appealing to local investors from a tax and regulatory perspective (including the effectiveness of a local listing), whether local resources with specific expertise and skills are required for a successful effort, buying behaviors and local cultural differences.
- Generally, it is becoming more difficult to offer and sell U.S. products offshore, though this may be permitted in some markets. Tremendous demand exists for alternative products. In this regard, open-end funds are likely to be subject to more regulation, and fee pressure, than permanent capital vehicles such as closed-end funds. Product “wrappers” can be used to meet specific country-by-country eligibility requirements or to make products more attractive to local investors in specific markets. A listed fund “wrapper” around a private equity fund, for example, can create liquidity and provide investors a high degree of comfort by facilitating a listing.
- Depending on the target market, a closed-end listed fund or other permanent capital vehicle can have a lot of appeal for both investors and an investment manager. EU closed-end funds and local closed end fund vehicles in Mexico were cited as two types of permanent capital vehicles that are receiving renewed interest outside of the United States in net asset gathering exercises among U.S. managers.
Unrelated to the article above, numbers from a calculation:
'''
Calculated reaction path (gas phase, electronic energies; from a machine-learned potential, ±0.06 eV)

CCC(C)(P)CC=S → CC[C@@]1(C)C[C@@H](S)P1

21
reactant, positions in Å
C 1.546 0.217 1.732
C 1.099 0.850 0.422
C -0.183 0.302 -0.225
C -0.455 1.128 -1.486
P -1.716 0.447 0.841
C 0.022 -1.181 -0.589
C -1.177 -1.869 -1.162
S -1.775 -3.274 -0.632
H 0.800 0.348 2.514
H 2.469 0.684 2.072
H 1.742 -0.849 1.627
H 0.960 1.923 0.574
H 1.902 0.747 -0.317
H -0.577 2.183 -1.232
H -1.359 0.810 -2.004
H 0.386 1.045 -2.177
H -1.289 -0.347 1.929
H -1.374 1.669 1.467
H 0.820 -1.223 -1.342
H 0.354 -1.751 0.277
H -1.658 -1.380 -2.006

21
transition state, 1.87 eV above the reactant
C 1.426 0.093 1.807
C 1.089 0.880 0.549
C -0.151 0.406 -0.221
C -0.385 1.354 -1.408
P -1.724 0.436 0.789
C 0.120 -1.019 -0.830
C -1.110 -1.765 -1.172
S -1.896 -2.642 0.038
H 0.570 0.044 2.480
H 2.247 0.566 2.345
H 1.732 -0.928 1.579
H 0.937 1.931 0.810
H 1.942 0.855 -0.138
H -0.619 2.364 -1.072
H -1.207 1.010 -2.034
H 0.525 1.399 -2.017
H -1.575 -1.757 1.066
H -1.250 1.437 1.682
H 0.745 -0.869 -1.713
H 0.693 -1.599 -0.109
H -1.572 -1.720 -2.147

21
product, -0.28 eV relative to the reactant
C 1.488 0.258 1.905
C 1.265 0.962 0.574
C 0.072 0.487 -0.249
C -0.094 1.376 -1.474
P -1.566 0.191 0.660
C 0.076 -1.009 -0.653
C -1.444 -1.235 -0.554
S -2.052 -2.861 -0.087
H 0.642 0.402 2.575
H 2.377 0.653 2.395
H 1.637 -0.814 1.778
H 1.154 2.035 0.752
H 2.157 0.848 -0.051
H -0.314 2.403 -1.183
H -0.898 1.030 -2.123
H 0.832 1.383 -2.056
H -1.547 -2.858 1.153
H -2.412 1.069 -0.059
H 0.522 -1.223 -1.626
H 0.581 -1.617 0.098
H -1.942 -0.999 -1.492

Changing bonds at start, saddle and product (Å; atoms numbered as listed): P5-H17 1.41, 2.22, 3.09; P5-C7 3.11, 3.01, 1.88; S8-H17 3.92, 1.39, 1.34

-----

Computed reactions and their energies (gas phase, electronic energies; reactants and products apart; closed-shell steps only; from a machine-learned potential, ±3 kJ/mol)

# C[C@@]1(C(=O)F)[C@@H](F)[C@@H]1Br
1. CC(C(=O)F)/C(F)=C/Br; energy change -35 kJ/mol
2. C=C(C(=O)F)C(Br)CF; energy change -43 kJ/mol
3. CC(/C(F)=C\Br)=C(/O)F; energy change 42 kJ/mol

# COC(C)(Cl)NC(C)=N
1. CO/C(C)=N/C(C)=N.Cl; energy change 32 kJ/mol
2. C=C(NC(C)=N)OC.Cl; energy change 89 kJ/mol
3. CC(=N)/N=C(/C)Cl.CO; energy change 71 kJ/mol
4. C=C(N)NC(C)(Cl)OC; energy change 40 kJ/mol

# C=CC#CC=O.C[SiH2]C(=S)Cl
1. C[SiH2]C1(Cl)SCC=C=C1C=O; energy change -86 kJ/mol
2. C=CC(=C=C=O)SC(Cl)[SiH2]C; energy change -115 kJ/mol
3. C=CC1=C=COC(Cl)([SiH2]C)S1; energy change -24 kJ/mol
4. C=CC=C=CO[SiH](C)C(=S)Cl; energy change -207 kJ/mol
5. C=CC#CCO[SiH](C)C(=S)Cl; energy change -200 kJ/mol
6. C[SiH](CC=C=CC=O)C(=S)Cl; energy change -156 kJ/mol
7. CC=C=C(C=O)[SiH](C)C(=S)Cl; energy change -180 kJ/mol

# CN1O[Si]1(C)O.NC12CP1CO2
1. CN1[C@@]2(N)CP(CO2)O[Si@@]1(C)O; energy change -547 kJ/mol

# C=C(CC(O)CO)/N=C\C
1. OCC(O)CC1=NCCC1; energy change -88 kJ/mol

# C=C(N)C([SiH3])N(C)OC(C)=N
1. C=C(N)/C=N/C.CC(=N)O[SiH3]; energy change -209 kJ/mol
2. C=C(N)/C([SiH3])=N/C.CC(N)=O; energy change -142 kJ/mol
3. C=NC([SiH3])C(=C)N.CC(N)=O; energy change -131 kJ/mol
4. C=C(N)[C@@H]1[SiH2]N[C@H](C)ON1C; energy change -94 kJ/mol
5. C=NC([SiH3])C(=C)N.CC(=N)O; energy change -87 kJ/mol
'''
1 Global Wealth Markets - Sizing Database (2015).